Acute Anxiety Disorder And How It Punishes You


Acute anxiety disorder is characterized by the appearance of a set of anxiety symptoms that occur after exposure to a highly traumatic event.  Anyone with this disorder fears life in general because of a constant state of anxiety.

acute anxiety disorder
Acute stress disorder

Pasted in at this point: a data listing
/*
Addition, calculated (gas phase, no zero-point energy; relative to separate molecules; machine-learned potential, ±0.8 kcal/mol)

(barrier, reaction energy; kcal/mol)
- CC1=CP1CO.O=C/C(Cl)=N/O → C[C@H]1[C@H]([C@@](Cl)(C=O)N=O)P1CO: 35.6, -15.0
- C#CCC=C=O.O=CCOCl → C=C(CC=C=O)O/C=C\OCl: 36.9, -24.8
- C[C@H](F)[C@@H](O)Br.OCC1(Br)C=C1 → C[C@H](F)[C@H](Br)O[C@H]1C[C@]1(Br)CO: 48.3, -33.4
- CS/C=C(/C)Cl.S/C=C1\CO1 → CSC[C@](C)(Cl)[C@@]1(C=S)CO1: 25.9, -30.7
- C#CC(=O)F.C=C/N=C(/C)N → C=CN(/C=C/C(=O)F)C(C)=N: 41.3, -43.2
- C=C=CC1SS1.PC1=CCC1 → C=C(CC1SS1)C1CCC1=P: 28.0, -39.7
*/
-- end --

The disturbances last for more than two days, up to a maximum of four weeks and are the first month since the traumatic event occurred. (If symptoms lasted more than four weeks, the diagnosis would be PTSD).

Similar to the stressor, which produces this disorder, post-traumatic stress disorder, is extremely serious. The most typical examples are:
– Accidents
– Natural disasters (earthquakes, floods, hurricanes…)
– Attacks
– The unexpected death of someone close
– Assaults, crimes or violations
– Sexual or physical abuse during childhood
– Abductions

The traumatic event usually is experienced again as images, dreams, thoughts, etc and the subject can end up feeling like they are reliving the events again.


The most common symptoms of this disorder are:
– Derealization (feelings that the environment is unreal or strange)
– Dissociative Amnesia (there may be an inability to remember the traumatic event)
– Being stunned
– Exaggerated startle responses
– Motor restlessness
– Poor concentration
– Trouble sleeping
Symptoms of hopelessness
– Behavior such as avoidance of places, people or activities, that recall the traumatic event.


There is a high probability that those affected by stress also develop a Post Traumatic Stress Disorder. Sleep disorders, depression, panic attacks (accompanied by tachycardia, sweating…) are also common, as well as social and occupational impairment.


1. To overcome acute anxiety disorder, maintain a healthy life as normal as possible, with your daily routines and go back to work. Distract yourself.

2. It takes a balanced diet and good exercise regularly to overcome it. It will help you feel good about yourself and lessen acute anxiety disorder over time.

3. Talk about what happened and how you feel with someone you trust, but do not fall into obsession. Talk to unburden or to discuss your feelings, never as a means to revive it.

4. After suffering acute stress disorder, do not beat yourself up about it or repress your feelings.

5. Do relaxation exercises. You can think about yoga as a way to learn to breathe and relax.

6. Take caution when driving. It is also advisable to be careful in general because accidents may be more likely if you have a state of lower concentration.

7. As far as possible, go back to where it all happened. You will see that you will improve. Ask someone you trust to accompany you.

8. Spend more time with your family and friends, do not isolate yourself. Go out and have fun.

9. You should always hope that you’ll get better. Visualize well, negative thinking will only hurt you.

10. If you see no improvement or worsening of your thoughts, see a professional to orientate you and guide you in your process of improvement.

11. You’ll know you’ve passed through acute anxiety disorder when:
– You think about the event and you do not panic.
– You do not feel constantly threatened.
– You do not think about it at times that do not matter.